Given:
/*
Easiest reactions found, calculated (electronic energies, gas phase; reactants and products apart; closed-shell steps only; from a machine-learned potential)

reaction, reaction energy, barrier (kcal/mol)
CC=C=NCF.O=C=CC1OO1>>C[C@@H]1/C(=N\CF)C(=O)[C@@H]1C1OO1  -29.4 ± 0.9  24.6 ± 0.8
CCC1=C(C)C1(C)SCCN>>C=CSC1(C)C(C)=C1CC.N  14.8 ± 0.8  68.0 ± 0.8
CCC1=C(C)C1(C)SCCN>>C.C=C1C(CC)=C1SCCN  22.6 ± 0.8  88.3 ± 0.9
C/N=C(/CO)C(O)=C=O>>C=N/C(CO)=C(/O)C=O  -14.2 ± 0.6  18.9 ± 0.6
C/N=C(/CO)C(O)=C=O>>CN/C(C=O)=C(\O)C=O  -27.7 ± 0.7  31.4 ± 0.7
C/N=C(/CO)C(O)=C=O>>C/N=C1/COC(=O)C1O  -32.6 ± 0.6  45.8 ± 0.7
C/N=C(/CO)C(O)=C=O>>CN/C(=C/O)C(O)=C=O  5.3 ± 0.6  59.8 ± 0.6
C/N=C(/CO)C(O)=C=O>>O=C1CNC(CO)=C1O  -34.5 ± 0.7  63.4 ± 0.7
COCC(O)C#CCl>>COCC=C=C(O)Cl  -5.3 ± 0.6  69.2 ± 0.6
COCC(O)C#CCl>>CO/C=C/C#CCl.O  6.4 ± 0.6  75.5 ± 0.6
COCC(O)C#CCl>>CO/C=C\C#CCl.O  6.3 ± 0.6  76.1 ± 0.6
COCC(O)C#CCl>>COCC1O/C1=C/Cl  0.6 ± 0.6  82.8 ± 0.6
COCC(O)C#CCl>>COC(C#CCl)CO  -1.6 ± 0.6  87.0 ± 0.6
COCC(O)C#CCl>>COCC1OC=C1Cl  -4.5 ± 0.6  101.1 ± 0.6
COCC(O)C#CCl>>COC.O=CC#CCl  18.5 ± 0.6  101.7 ± 0.6
CNC(=S)CCl.OC(=S)Br>>CN/C(=C\Cl)SSC(O)Br  0.0 ± 0.7  37.8 ± 0.7
CNC(=S)CCl.OC(=S)Br>>C/N=C(/CCl)SC(O)(S)Br  10.5 ± 0.7  44.8 ± 0.8
CNC(=S)CCl.OC(=S)Br>>C/N=C(/CCl)SSC(O)Br  -1.5 ± 0.7  52.5 ± 0.7
C[C@@H](CF)CC(=O)[C@H](C)O>>C[C@@H](CF)C[C@]1(O)O[C@H]1C  18.8 ± 0.7  54.8 ± 0.7
C[C@@H](CF)CC(=O)[C@H](C)O>>C[C@@H](CF)C[C@@]1(O)O[C@H]1C  20.3 ± 0.7  55.9 ± 0.7
C[C@@H](CF)CC(=O)[C@H](C)O>>C=C(O)C(C)O.C=CCF  40.0 ± 0.7  70.8 ± 0.7
O=C1S[C@@](F)(P)N[C@@H]1C=S>>F.O=C1SC(=P)NC1C=S  3.7 ± 0.7  35.8 ± 0.8
O=C1S[C@@](F)(P)N[C@@H]1C=S>>F.O=C1SC(P)=NC1C=S  4.1 ± 0.7  37.0 ± 0.7
O=C1S[C@@](F)(P)N[C@@H]1C=S>>O=C(S)C(C=S)/N=C(\F)P  10.9 ± 0.7  47.1 ± 0.7
O=C1S[C@@](F)(P)N[C@@H]1C=S>>O=C1C(C=S)NC2(F)S[PH2]12  43.1 ± 0.7  48.6 ± 0.7
O=C1S[C@@](F)(P)N[C@@H]1C=S>>O=C1SC(F)(P)N/C1=C/S  -5.8 ± 0.7  51.6 ± 0.7
C#C[C@@]1([C@@H](C)O)CCNC1>>C=C=C1CCNC1.CC=O  15.8 ± 0.7  48.1 ± 0.7
C#C[C@@]1([C@@H](C)O)CCNC1>>C=C=C(CCN=C)C(C)O  13.6 ± 0.7  62.5 ± 0.7
C#C[C@@]1([C@@H](C)O)CCNC1>>C=C=C1CCNC1.C=CO  25.1 ± 0.7  64.8 ± 0.7
C#C[C@@]1([C@@H](C)O)CCNC1>>C=C1O[C@H](C)[C@@]12CCNC2  -7.7 ± 0.7  79.9 ± 0.7
C#C[C@@]1([C@@H](C)O)CCNC1>>C=C1N2CC[C@@]1([C@@H](C)O)C2  8.2 ± 0.7  83.9 ± 0.8
C#C[C@@]1([C@@H](C)O)CCNC1>>C#CC1CCNC1.CC=O  18.1 ± 0.7  90.9 ± 0.7
CC(C)(C=O)C1CC1>>C=CCC(C)(C)C=O  -6.4 ± 0.3  69.5 ± 2.0
CC(C)(C=O)C1CC1>>C=C(C)C(C)(C)C=O  -8.3 ± 0.3  71.3 ± 2.0
CC(C)(C=O)C1CC1>>C=C(C)C1CC1.C=O  30.1 ± 0.3  79.8 ± 0.4
CC(C)(C=O)C1CC1>>C=O.CC(C)=C1CC1  38.5 ± 0.3  83.3 ± 0.4
CC(C)(C=O)C1CC1>>CC1(C)[CH-][OH+][C@@H]2C[C@@H]21  82.8 ± 0.3  90.5 ± 0.3
C=C1C=CC(=[O+]C(C)=O)C=C1>>CC(=O)/[O+]=C1/C=C=C(C)C=C1  51.6 ± 0.4  77.1 ± 0.4
C=C(C)SC(F)(Cl)OC>>C=C(C)SC(=O)F.CCl  -11.1 ± 0.6  64.8 ± 0.7
C=C(C)SC(F)(Cl)OC>>C=C(C)Cl.COC(F)=S  5.5 ± 0.6  65.7 ± 0.7
C=C(C)SC(F)(Cl)OC>>C=C(C)OC.FC(=S)Cl  19.1 ± 0.6  68.4 ± 0.7
C=C(C)SC(F)(Cl)OC>>CCC(C)=S.O=C(F)Cl  -11.2 ± 0.6  71.8 ± 0.6
C=C(C)SC(F)(Cl)OC>>C=C(C)SC(=O)Cl.CF  -2.6 ± 0.6  74.4 ± 0.6
C=C(C)SC(F)(Cl)OC>>C=C=C.COC(F)(S)Cl  37.7 ± 0.6  83.3 ± 0.7
B1OC2=CP12>>C#COB=P  0.7 ± 0.3  21.6 ± 2.1
B1OC2=CP12>>B1OC=C=P1  -6.5 ± 2.0  50.0 ± 0.4
*/

Exercise:
One line above contains "COCC(O)C#CCl>>COCC1O/C1=C/Cl". Quote it in full.

Solution:
COCC(O)C#CCl>>COCC1O/C1=C/Cl  0.6 ± 0.6  82.8 ± 0.6

Polk School District E.A.T.S Lesson Plan(s) Teacher: Michael Chandler Standard(s) Subject/Class: 4th Social Studies Week Of: August 17-21 Monday Tuesday Wednesday Thursday Friday SS4G1 The student will be able to locate important physical and man-made features in the United States SS4G1 The student will be able to locate important physical and man-made features in the United States SS4G1 The student will be able to locate important physical and man-made features in the United States SS4G1 The student will be able to locate important physical and man-made features in the United States SS4G1 The student will be able to locate important physical and man-made features in the United States Locate and define maps and the unique Atlantic Coastal landforms in Plains and The specific regions Great Plains on Physical Map of U.S. Locate and define The Great Basin, The Continental Divide, and Death Valley. Identify and locate the major rivers in the United States. OLC: Watch a short OLC: Click Link clip on United about The Great States Physical Plains Geography OLC: Watch a short Ask students to list clip on Death Valley the types of bodies of water they know. Essential Question/ Locate and describe Discuss Physical Learning Goal the relative location of the geographic regions of North America Activating Strategy: How many states Lesson Opener, Warm-up, Hook are on the map? Have students Google United States Map and identify North America as the continent in which we live. Polk School District E.A.T.S Lesson Plan(s) Teaching Strategies: Procedures, Technology, Performance Tasks Discuss the location of their state in relation to that of the other states in their region. Review Map Legend Important Physical Physical Features Features of the of the United United States Slide States PowerPoint Presentation Utilize Graphic Provide Students Organizer from with Geography Wednesday Graphic Organizer Discuss and locate: to be used while studying landforms The Great Basin Define plains and The provide specific Continental examples Divide Discuss and locate: Death Valley The Atlantic Coastal Plains The Great Plains Define tributary Review how Open Ended physical features are Question: Summarize what made by nature. you discovered from your research. Have student highlight landforms on their Physical Map Have student highlight landforms from today on their Physical Map Have student use IPAD to search for rivers near where they live. Informal assessment of students’ knowledge about United States Informal assessment of students’ knowledge about physical features of Informal assessment-Why is Death Valley so harsh? Have student write down something they know about the rivers we’ve Use States in this Region Graphic Organizer to divide states into appropriate region Pebble Go: Research to learn more about North America on Maps. Review Compass Rose myON: Ways to Find Your Way: Types of Maps Pebble Go: Physical Maps Discuss Globe features as it relates to physical landforms. Have student list examples of landforms. Have students divide States into regions based on color map Summarizing Strategies: Closing Activity Assessment/ Evaluation Have students answer questions given provided map study myON: Rivers Discuss and locate The Mississippi River and The St. Lawrence River Polk School District E.A.T.S Lesson Plan(s) Regions Materials Needed IPADs, Pebble Go the United States IPADS, myON, Globe IPAD, Geography Graphic Organizer, Physical Map sheet discussed. IPAD, Geography Graphic Organizer, Physical Map sheet IPAD Polk School District E.A.T.S Lesson Plan(s) Daily Lesson Plan Template Day & Date: Standard: Essential Question: Learning Goal: Activating Strategy: Lesson Opener: (_______ min.) Teaching Strategies: Different Procedures/Technology/Perfo rmance Tasks: (_______ min.) Summarizing Strategy: Closing Activity: (_______ min.) Assessment/Evaluation: (_______ min.) Materials Needed: Polk School District E.A.T.S Lesson Plan(s)